Chapter 25

Jin Qingye was returning to his sleeping quarters, and there was barely any lit lanterns so it was quite dark, but there was some faint light. It was very silent in the night and he was deep in his thoughts so he didn't expect it when someone walked into him.

As the person fell backwards, he instinctively reached out to catch them, but managed to tear their clothes. He heard the tearing of fabric, but he reflexively grabbed their waist to prevent their fall. He looked down at the face of the person he just helped and almost had a fright when he saw it was Miss Song. He froze while he stared down at her confused face. He only moved when she started getting up, and when he looked up and saw her, Qingye noticed that her collarbones and upper chest was exposed.

His blood rushes up to his face and he blushed. Qingye's heartbeats felt like he had ran a mile in distance and he could feel a part of his lower body arousing. Miss Song didn't have much of a reaction and only coughed lightly, while he turned away.

"Stop it Qingye!" he scolded himself, "She's only a girl. What are you thinking? She'll think you're a pervert!"

"May I borrow your cloak?"

Qingye wasn't really thinking and handed over the cloak immediately. He saw her smile as she turned and gracefully hurried away. Her smile was so beautiful, he was dumbstruck. Miss Laing was a girl, but she acted so much like a mature woman, he was astounded.

He slapped himself a few times to come out of these thoughts and walked slowly back to his room, breathing rather oddly.


When I reached the Purple Lily Courtyard, I saw Roqing, Sui and Shie anxiously waiting for me and seeing them I felt so happy and ran towards them. They saw me arriving, they ran and checked to make sure I was okay.

"Cousin!" shouted Shie, excitedly, "How did it go?"

"Did he hurt you?" Sui said aggressively

"How was it Lai'er?" asked Roqing gently.

Seeing them care so much about me, it made me so happy that I gave them a big group hug, catching them off guard.

"There, there Lai'er" said Sui, awkwardly patting my shoulder, "Tell us what happened…"

I let out all the weight of my shoulders, bursting into tears and telling them how I had to play Go with the prince, and the poetry competition. I obviously told them how scary he was, and maybe I exaggerated it a little bit. I didn't however tell them about my meeting with Qingye as it could implicate things and they didn't notice the cloak, so why bother?

I also didn't tell them that he wanted to know why Roqing favoured me instead of him. That would probably just send her into an overdrive of anexiety.

We chatted for a long while, went inside and got ready for tomorrow, and I was about to go to bed when I heard a scream.

I whipped around to find Roqing's blanket on the ground and on her bed, what looked like long worms, wriggling around. Roqing looked horrified and was backing away from her bed. If I remember correctly, she had terrible fear of worms and snakes alike, however the novel never did end up saying why.

I snapped out of my thoughts and quickly covered the now crying Roqing and tell Shie and Sui to take her outside, while I face the other girls who are in the room. My expression must have been especially dangerous, because some of the more timid girls started shaking in fear.

'Who is responsible for this?' I say very slowly but clearly.

None of them move an inch, or tried to make a sound, but they just stared at me, wide eyed. They really want to play this game, huh? I look at all of them menacingly. You want to mess with my friends? I didn't want to have to resort to my villainous side, but what choice do I have? To have peace, you have to cut out trouble root, leaf and stem.

'I am going to ask one more time,' I say carefully, looking straight at Erong, 'Who is responsible?'

Still no answer. Fine.

'Chi Lou!'

"Yes milady!"

'Go to the Jade Courtyard and tell my brother to come here. Tell him to make it quick.'

"Yes milady!" she said, hurrying off.

I look at each of the girls in the eyes, "Those who are responsible for what happened here, are not getting away scot free, I promise that!"

Some of the girls had started crying, and with all this pressure, one of them finally broke. The girl who stepped out started bawling her eyes out and finally, with tears in her eyes, she pointed at Li Erong. I wasn't surprised, but I gave her a look of disdain as the girl explained what happened.

"Lady Li threatened to spread horrible rumours about us and our families within the noble circle of we didn't keep our mouth shut about this incident. She also threatened to use her power to get us kicked out from the palace!"

Just right then, my brother came running in, his expression quite worried.

"Lai'er what happened?"

I look at him calmly, then at Li Erong.

'Brother,' I say calmly, 'What was the punishment for bullying, in the palace again?'

Lady Li looks quite terrified now, and I feel bad, but she hurt my friend, and there is nothing more unforgivable than that.

== Exercise ==
Give each line below that contains "CN1".

== Given ==
/*
Computed reactions, easiest found (gas phase, electronic energies; products apart)

From C=CC#CC/C(N)=N\C
* C=CC#CCC(=N)NC, barrier 188 ± 3 kJ/mol; ΔE = -11 ± 3 kJ/mol
From COC1=C(O)CC1C
* C=C(O)/C(=C/C)OC, barrier 142 ± 1 kJ/mol; ΔE = -32 ± 1 kJ/mol
* C[C@H]1C[C@](C)(O)C1=O, barrier 221 ± 8 kJ/mol; ΔE = -104 ± 1 kJ/mol
* CO[C@H]1C(=O)C[C@@H]1C, barrier 263 ± 1 kJ/mol; ΔE = -47 ± 1 kJ/mol
* COC(=C=O)C(C)C, barrier 320 ± 2 kJ/mol; ΔE = -5 ± 1 kJ/mol
From CC(COCN)N=S
* CC1COCNSN1, barrier 127 ± 9 kJ/mol; ΔE = -105 ± 9 kJ/mol
* C/C(COCN)=[NH+]\[S-], barrier 174 ± 9 kJ/mol; ΔE = -67 ± 9 kJ/mol
* CC(/C=[O+]/CN)N[S-], barrier 175 ± 9 kJ/mol; ΔE = 63 ± 9 kJ/mol
* C/C(COCN)=N/S, barrier 228 ± 9 kJ/mol; ΔE = -78 ± 9 kJ/mol
* C=N.CC(CO)N=S, barrier 263 ± 9 kJ/mol; ΔE = 77 ± 9 kJ/mol


Loss of hydrogen fluoride, calculated reaction energy and barrier (gas phase, no zero-point energy; products apart; closed-shell steps only; machine-learned potential, ±0.6 kcal/mol)

(reaction energy, barrier; kcal/mol)
C/C(F)=C(/C)C(N)F → C/C(F)=C(/C)C=N.F: 11.0, 39.2
C[C@@]1(F)C=NS[C@](C)(F)N1 → C=C1NC(C)(F)C=NS1.F: 16.1, 46.9
N[C@@H]1C[C@@H]1[C@@H](N)F → F.NC1CC=CN1: -2.3, 59.0
O=C(CCF)CC(O)CF → C=CC(=O)CC(O)CF.F: 11.8, 59.3
COC(F)C#CCF → COC=C=C=CF.F: 21.5, 63.6
C=NC(=C)C1=CNC1F → C=NC(=C)C1=CN=C1.F: 41.4, 69.5


Calculated barriers (electronic energies, gas phase; machine-learned potential)

reaction, barrier (kcal/mol)
C#CC(O)CC(=O)CCC=C >> C#CC=O.C=CCCC(=C)O  41.4 ± 0.4
C#CC(O)CC(=O)CCC=C >> C=CCCC(=C)OC=C=CO  50.6 ± 0.4
C#CC(O)CC(=O)CCC=C >> C#CC(O)CC1=CCCCO1  69.9 ± 0.4
C#CC(O)CC(=O)CCC=C >> C#C.C=CCCC(=O)CC=O  79.8 ± 0.4
C#CC(O)CC(=O)CCC=C >> C#CC=O.C=CCCC(C)=O  100.2 ± 0.4
CC1(ON)C=C(Cl)S1 >> C/C(=C\C(=S)Cl)ON  13.8 ± 0.6
CC1(ON)C=C(Cl)S1 >> C/C(=C/C(=S)Cl)ON  14.3 ± 0.6
CC1(ON)C=C(Cl)S1 >> CC1=CC(Cl)S1.N=O  51.0 ± 0.6
C#C/C(=N\N)C1(S)OC1=S >> C#C/C(=N\N)C1(S)SC1=O  1.2 ± 0.7
C#C/C(=N\N)C1(S)OC1=S >> C#C/C(=N\N)C(=O)C(=S)S  35.6 ± 0.8
C#C/C(=N\N)C1(S)OC1=S >> C=C=C(N=N)C1(S)OC1=S  40.2 ± 0.7
O=CCC1(Cl)CC1(Cl)Cl >> C=C(Cl)C(Cl)(Cl)CC=O  50.3 ± 2.1
O=CCC1(Cl)CC1(Cl)Cl >> O/C=C/C1(Cl)CC1(Cl)Cl  67.2 ± 0.6
O=CCC1(Cl)CC1(Cl)Cl >> Cl.O=C/C=C1\CC1(Cl)Cl  68.3 ± 0.6
O=CCC1(Cl)CC1(Cl)Cl >> Cl.O=C/C=C1/CC1(Cl)Cl  69.5 ± 0.6
O=CCC1(Cl)CC1(Cl)Cl >> C=CO.ClC1=CC1(Cl)Cl  71.4 ± 0.6
O=CCC1(Cl)CC1(Cl)Cl >> Cl.O=CCC1=CC1(Cl)Cl  74.2 ± 0.7
*/

== Solution ==
N[C@@H]1C[C@@H]1[C@@H](N)F → F.NC1CC=CN1: -2.3, 59.0